# Data
=====
Easiest reactions found, calculated (gas phase, no zero-point energy; products apart; closed-shell steps only)

{"reactant": "CSCC(C)CSCCl", "reactions_kcal_mol": [{"product": "C=C(C)CSC.SCCl", "barrier": 76, "reaction_energy": 22, "error": 2}, {"product": "C=S.CC(C)CSCCl", "barrier": 81, "reaction_energy": 26, "error": 2}, {"product": "C=S.CSCC(C)CCl", "barrier": 83, "reaction_energy": 25, "error": 1}]}
=====

# Task
Count the lines above that hold "products"?

# Answer
1

UPC has been recognized as the most inclusive Peruvian university

- Within a context marked by the respect for diversity in comprehensive education, UPC has been recognized by América Economía’s annual ranking of the best Peruvian universities as the educational institution with the highest promotion of inclusion in the country.
- The UPC has also been recognized as the first university in accreditation and internationality for the fourth and seventh consecutive years, respectively, and the fourth most important in Peru.
Lima, November 2020. Nowadays, respect for diversity is a fundamental value for the professional education of upstanding global leaders. This can be seen in Goal 10 of the United Nations Development Program: Reduced inequalities. It consists in adopting sound policies that empower vulnerable populations and promote everyone’s social inclusion, regardless of their gender, race, or ethnicity.
Within a context marked by this need, Universidad Peruana de Ciencias Aplicadas (UPC) has been recognized as the most inclusive university in the country.
In the 2020 América Economía’s annual ranking of the best Peruvian universities, UPC was recognized as the university with the best inclusion-fostering practices in its institutional sites.
In addition, the UPC has managed to position itself as the university with the highest levels of accreditation and internationality in the country (for the fourth and seventh consecutive years, respectively), and the fourth university in the general ranking. These pillars are an essential part of a continuous improvement in the quality of the educational offer.
This is reflected in the fact that, in 2016, UPC became the first and only Peruvian university to be institutionally accredited by WASC Senior College and University Commission (WSCUC), a prestigious accrediting agency officially recognized by the Department of Education of the United States. Likewise, in 2018, the National System for the Evaluation, Accreditation and Certification of Educational Quality (SINEACE) awarded the Peruvian institutional accreditation to the UPC, making it the only institutionally accredited university in the country.
«Within the educational market, the public may lack the tools to validate a university’s quality and prestige. In light of this, accreditations such as that of WSCUC, that has evaluated Stanford, UCLA, Caltech, Berkeley, and other well-recognized universities, represent a third-party guarantee related to academic quality,» pointed out Manuel Cortés-Fontcuberta Abucci, UPC Quality Assurance Director.
According to Cortés-Fontcuberta, although there is a body such as the National Superintendency of University Education (Sunedu), it only measures a minimum level of quality (basic conditions) under which universities may operate in Peru. On the other hand, accreditations assess measurement areas that help demonstrate compliance with an institutional promise regarding faculty quality, research, educational model, resources, and results of the students’ academic education.
«The licensing process measures the State’s commitment. In turn, in an accreditation process, the university’s commitment is subject to international quality standards,» added Cortés-Fontcuberta.